Do Predictions Trump Prudence in Politics?

CALGARY, Alta. Feb. 11, 2016/ Troy Media/

An old tradition argues that if those with genuine knowledge, rather than mere opinion, ruled, the political order would be truly good and just.

The most famous example is Plato’s Republic, which introduces the “philosopher-king.” However, as the interlocutors in Plato’s dialogue demonstrate, there are serious challenges to bringing wisdom and power together. Moreover, history abounds with examples of intellectuals entering politics with disastrous consequences.

-- simulation data --
<<<
Computed reactions, easiest found (gas phase, no zero-point energy; reactants and products apart; machine-learned potential, ±0.8 kcal/mol)

# C=CC(OC/C=C/N)C(F)(F)F

| product | barrier (kcal/mol) | reaction energy (kcal/mol) | kind |
|---|---|---|---|
| NC1CC=C(C(F)(F)F)OCC1 | 45.4 | -17.6 |  |
| C/C=C/C(F)(F)F.N/C=C/C=O | 46.0 | -5.6 |  |
| C=CC(O)C(F)(F)F.C=CC=N | 60.9 | 11.7 |  |

---

# COC(N)CP.O=NC1CC1=O

| product | barrier (kcal/mol) | reaction energy (kcal/mol) | kind |
|---|---|---|---|
| COC(CP)NC(=O)C/C=[NH+]/[O-] | 1.5 | -65.9 |  |
| CO[C@H](N)CPO[C@H]1C[C@@H]1N=O | 44.3 | -37.0 | addition |

---

# CC(C)(F)[BH2-][O+]1C2ONCN21

| product | barrier (kcal/mol) | reaction energy (kcal/mol) | kind |
|---|---|---|---|
| C1=NCNO1.CC(C)(F)B=O.[H][H] | 6.5 | -70.6 |  |
| CC(C)(F)[BH2-]O[N+]1=CONC1 | 12.5 | -21.4 | ring opening |
| CC(C)(F)[BH-](O)[N+]1=CONC1 | 13.0 | -103.9 |  |
| C=C(C)[BH2-][O+]1C2ONCN21.F | 50.8 | 8.5 | loss of hydrogen fluoride |

---

# C=CCOC/C=C\N

| product | barrier (kcal/mol) | reaction energy (kcal/mol) | kind |
|---|---|---|---|
| C=CC.N/C=C\C=O | 48.1 | -8.5 | loss of propene |
| C=CC=O.C=CCN | 50.5 | 8.2 |  |
| C=C=C.N/C=C\CO | 80.4 | 25.7 |  |
| CC1COC/C1=C\N | 91.6 | -18.8 |  |

-----

Hydrogen transfer between molecules: 8 computed examples (gas phase, no zero-point energy; relative to separate molecules; products in contact; from a machine-learned potential)

reaction energy in kcal/mol
CC(=S)/N=C/S.NC(N)=CCF>>CC(=S)/N=C/[S-].NC(=[NH2+])CCF  -26.1 ± 0.8
C1=COCSN=1.CC(CF)OP>>C1=COC[S+]=N1.CC(CF)O[PH-]  -17.5 ± 2.2
C=C(Cl)/C=C\O.SNCCCl>>C/C(Cl)=C/C=[OH+].[S-]NCCCl  15.5 ± 2.1
CCSCCS.N=NC1=CCN1>>CCSCC[S-].[NH2+]=NC1=CCN1  12.2 ± 0.8
CCSCCS.N=NC1=CCN1>>CCSCC[S-].N=NC1=[NH+]CC1  25.1 ± 2.2
O=C1NCN1.O=[S+]O/C=C\[O-]>>O=CCO[S+]=O.[O-]C1=NCN1  20.1 ± 2.1
CCSCCS.N=NC1=CCN1>>CC/[S+]=C\CS.[NH-]/N=C1\CCN1  33.1 ± 2.2
CC(=S)/N=C\S.OC1=CN=NC1>>C=C([S-])/N=C\S.OC1C=[N+]=NC1  46.8 ± 2.2

-----

Computed reactions and their energies (electronic energies, gas phase; relative to separate molecules; from a machine-learned potential, ±0.03 eV)

reactant: C[C:1](N)=[C:2]=O.N=C1OC([OH:4])=[CH:3]1
product: C[C@@H:1](N)[C:2](=O)[C@H:3]1C(=N)OC1=[O:4]
bonds: broken O4–H5; formed C1–H5, C2–C3
reaction energy: -2.74 eV

reactant: C[C:1](N)=[C:2]=O.N=C1O[C:4](O)=[CH:3]1
product: C[C@:1]1(N)[C:2](=O)[C@:4]2(O)OC(=N)[C@H:3]12
bonds: formed C1–C3, C2–C4
reaction energy: -1.71 eV

reactant: CC(C=O)[CH:3]=[NH:4].CO/[N:1]=C(/Cl)[CH3:2]
product: CO[N:1](C(Cl)=[CH2:2])[C@H:3]([C@H](C)C=O)[NH2:4]
bonds: broken C2–H5; formed N1–C3, H5–N4
reaction energy: -0.27 eV

reactant: FCO[C:1]1([Cl:2])[CH2:3][O:4]1
product: FCO[C:1]([CH2:3][Cl:2])=[O:4]
bonds: broken C1–Cl2, C3–O4; formed Cl2–C3
reaction energy: -1.60 eV

reactant: FCO[C:1]1(Cl)[CH2:2][O:3]1
product: FCO[CH:1](Cl)[CH:2]=[O:3]
bonds: broken C1–O3, C2–H4; formed C1–H4
reaction energy: -0.77 eV
>>>

Theoretical knowledge is far less important than practical knowledge in politics: all the theories and ideas in the world fall short of experience and cultivated judgment. In short, politics requires statesmanship, and the best statesmen exemplify the virtue of prudence, which can only come from experience.

 But that never stopped politicians from turning to the alleged wise, to the so-called “experts,” for the wisdom they seek. And while philosophers may be largely out of favour, science, including social science, seems to promise the wisdom sought.

 Social scientists of all kinds are now in great demand by governments, especially those who profess an ability to make predictions. Being able to forecast the future is deemed most valuable. Thus, governments today hire “superforecasters” or prophets, as Justin Trudeau’s Government did recently, with the addition of Dan Gardner to its payroll.

 In his 2015 book Superforecasting: The Art and Science of Prediction, co-authored with Philip Tetlock, Gardner goes beyond making predictions and offers “evidence” in defense of a predictive science. The technique the authors discuss, through a combination of facts, anecdotes, and instruction, is what they call “foresight.”

 If hindsight is 20/20 foresight is invariably much less. Social scientists have longed to replicate the successes of natural scientists. The latter’s discoveries of nature’s laws substantiate a degree of predictability in the natural world. By comparison, social science has rarely foreseen major human events, having altogether missed, for example, the collapse of communism.

 Part of the difficulty is that social or political reality is full of messy contingencies, competing interests, and ethical ambiguities—it consists of human beings, who have the freedom to act in unforeseeable ways, not reducible to the calculations or formulae of any observer.

 Consequently, there is no recipe to foresight, nor is there a handbook to good judgment; least of all can such things be developed in abstraction from politics itself.

 Neglecting this overarching fact, some experts, armed with an inflated sense of human reason and the power of science, profess more certainty than political reality allows. While it indubitably pays to gather as much information as possible, to consider all likely scenarios, and to reflect on the potential consequences of any decision, there is no ultimate method, or formal decision process, to either guarantee certainty or to discover determinative solutions to political problems.

 Decisions must be made in the midst of uncertainty, and action must be taken with incomplete knowledge. With time and experience, those practiced in the art of politics will likely have developed a feel for things—their sense of judgment about facts and details will have been honed.

 As Aristotle once said about prudence, it is “concerned with particulars as well as with universals, and knowledge of particulars comes from experience.” Any number of individuals may have theories of politics, but only those with long and deep involvement genuinely grasp the particulars.

 Inexperienced politicians may be more inclined to turn to the offerings of experts, many of whom are equally bereft of experience in the art of governing. Just as an individual without actual knowledge of cooking resorts to cookbook recipes, so some politicians may consult theoreticians of politics or scientists of decision-making in search of greater assurance.

 Is it any wonder then that Canadians have been left waiting for decisive action and coherent strategies from the present government? Michael Den Tandt has noted Trudeau risks being labeled “Mr. Dithers” for his inability to take a coherent stand on any number of issues, including on such matters as national pipelines, national defense and defeating ISIS, and assistance to provincial economies in crisis.

 The Liberal government should devote itself to prudential decisions rather than seeking an ever-elusive decision-making formula, the quest for which is arguably hindering and delaying—if not clouding—its judgment on important political questions.


Trevor Shelley (PhD)的更多文章

